Friday, 26 April 2024

Teaching Innovation of the Year, Student Nursing Times Awards 2024

This afternoon I and some colleagues, Lucian Milasan, Andy Farr and Isabel Turnbull, arrived in London at the JW Marriott Grosvenor House, to celebrate and reflect at the Student Nursing Times Awards 2024.  900+ people were in attendance.  We were shortlisted for our team project on 'Behind the creative canvas: An innovative trauma-informed art-based educational approach using an immersive learning pedagogy'  Developing innovative excellence and cross-disciplinary work that extends the original purpose of our virtual reality wall rooms.  As well as providing other creative ways of using the space.  I/we found this such a privilege to be shortlisted and attend such prestigious event.  I was certainly ready to be inspired and empowered by the sector.  Hopefully a win too, but we're against very strong competition.  But I feel being shortlisted is an achievement in itself.

Anne Felton, Head of Department - "It is an incredible achievement to be shortlisted...And you guys did it simply by a connection, commitment and passionate to develop a creative and powerful learning experience.  I’m in awe 😊.  Have a wonderful time!"

We didn't win unfortunately.  However, out of 722 submissions entered, 200+ whittled down and to be selected into one of the 24 categories, we were honoured to be shortlisted as a finalist.  A proud moment to represent our department and be nationally recognised as a finalist, where we were all worthy of being winners.  Throughout the day we certainly reflected on how we could progress and evaluate the scalability of this project even further, as well as new ones.  We will emphasise this success when we present this project at Nottingham Trent University's Annual Learning and Learning Conference (ALTC) 2024 on 18 June.


Andy Farr - "It is a great honour and to be working with these guys at NTU to use Art and lived experience narratives to inform MH Nurse training.

Colette Fuller - "Excellent, well done Dan! 👏"

Roy Scott - "Well done Son & Team great achievement"

Lucian's update to the department:

"Dear All,

We thought we would share with you a taster of our experience at the Student Nursing Times Awards in London last Friday, before we reveal the full story in our next IHAP newsletter.

It was an amazing celebration and the atmosphere was simply exquisite. We were very proud (as you can tell from the pictures!) to represent NTU at this prestigious event. There were 200+ finalist shortlisted from 700+ nominations across the UK, which was a recognition of the high quality of the project we submitted for the “Teaching Innovation of the Year” category (“Behind the creative canvas: An innovative trauma-informed art-based educational approach using an immersive learning pedagogy”). We were indeed gutted not to win the award this year, but we all agreed that it was an invaluable experience on which we reflected constructively and already started baking some new ideas for next year – watch that space! Until then, you will find us at the TILT conference on 18th June where we plan to celebrate one more time the success of our project!

A huge thank you to our colleagues who nominated us for this award (and to those of you who kept their fingers crossed for us), and also to Anne Felton for supporting us throughout this journey!

Best wishes,

Lucian, Dan, Izzy & Andy"

Whilst it is great to be recognised nationally, the following pointers are also important to me:

  • Collaborating with academics and making a positive difference with technology.  Cross-discipline working that derives from openness and willingness to innovate.
  • Getting the department on the map internally and externally; the efforts being made in our context.
  • Developing excellence – I see that excellence is achieved through good practice. And good practice is achieved through piloting and iterating. And to do that it requires low and high stakes projects.

Inspired and empowered from attending the event, I am now seeking learning technology-type groups specifically for and relevant to healthcare?  As I’m looking to get more connected in those communities and spaces.

In my role and context, I see that excellence is achieved through good practice.  And to me good practice is achieved through piloting and iterating - you have to start somewhere!  And to do that it requires low and high stakes projects.  Low stakes include the use of 360° imagery and videos for virtual tour type activities.  High stakes include intensive time and resource planning to create meaningful multimedia, pre-record situations and simulations unfold.  The latter is relevant to the work we did here and has paid off.

Thursday, 25 April 2024

IHAP Digital Learning Strategy

Following on from my early 'digital strategy/operational plan' that I started developing at the end of 2021, and first mentioned in my blog post 'Learning technology manager - a celebration'.  Which later contributed to a successful promotion and formation of a small team.  I have now been able to complete writing my digital learning strategy and five-year operational plan for our institute.  Which I independently created despite my job specification stating to work alongside Principal Lecturers and the Head to develop.  However, this was welcomed and approved.  It provides a clear vision and direction, to enable and progress our staff and students' digital literacies, practices and learning experience outcomes, and pedagogically sound application of curriculum-specific learning technologies.  According to my Head of Department, at the time of publishing this, I have produced the first strategy in the department!  A side benefit of this strategy is that I also plan to use it to incrementally develop my role, such as the academic and scholarship aspects, and refine my leadership and management abilities.

As my Head once said; I am good had holding my long-term visions of what is to be achieved and how I can bring people with me to get there.  I'm really glad and proud that I stuck with my gut on taking the initiative and leadership to make this come to fruition and have the staff resource to begin to deliver it.  It was a big challenge starting off writing this from nothing and building it up over time.  There was no use of generative Artificial Intelligence, just me and my own ambitions and insights.  It is a good balance of my ambitions, growth, current ideas/needs and informed by data collected from students; addressing issues and priorities as identified in the Digital Curriculum Questionnaire.  It includes other ideas that I had to park due to timeliness' and resource; there was only me at the time.  Technology is often the easiest bit, now the big challenges will be around establishing the relationships, partnerships and infrastructures to support and fulfil the strategy - communicating, supporting and developing change and culture.

Revisiting my original intention when I first started in our institute in 2021, I seem to be well on my way to achieving this overall goal.

Below are the first five pages of my strategy to show that it is real and to outline it's purpose.  I'm not sharing the full thing here in the effort to protect the integrity of its contents.  I'm proud and excited to start progressing towards the objectives in this and taking our institute further.  I reviewed and adjusted this in December 2024.

I sent the strategy for review to my team colleague, my Head and Deputy Head before discussing it further in a March Senior Leadership Team meeting.  Besides the following feedback from my Head, I received minor textual changes and mentions, meaning that I am on the right track.

Dr Anne Felton, Head of Department – “Thank you for the significant work that has gone into this document.   It sets out an ambitious strategy for the department that really drives forward our digital focus.  I like the key areas that are reflected in the focus of the strategy signified by the diagram and can see how it scaffolds each year. 

There is opportunity to emphasise upskilling staff at an earlier point as Nikki [Deputy Head of Department] has identified.  I think this would be achieved through a goal in the strategic objectives as it comes across well in the operational plan.

I’d also suggest that these strategic objectives include the achievement of all of our NOW rooms meeting NTU minimum standards – ambitious in a different way. 

The operational plan for 2023/24 is quite ambitious and I wonder whether some of the timelines might need extending to keep this achievable? 

Finally it needs to be approached as to what will be achievable within current resources...(which may also need some consideration as to whether anything needs scaling back if its focused on existing resources)...With this in mind I’d also consider whether there are any commercial or income generation opportunities that would fund the VR simulation headsets?

Thank you for the time and effort that’s gone into this.  It’s an ambitious and exciting vision that will help you/us communicate the focus for digital and give us a path to follow moving forwards.

On 28th March, on the last day before Easter break, I presented my strategy to the Senior Leadership Team (SLT).  Organised well in advance last year with a 30-minute slot for us to discuss the draft.  Ahead of this and to prepare for the discussion, I asked SLT to review the strategy and answer the questions on a Padlet, that will provide us with a discussion base on the morning.  I was a bit nervous. But it went as well as I thought it would in terms of conversation and SLT being happy with it.  There was discussion around staff buy-in which I confirmed would be a result of working collaboratively with Principal Lecturers to understand needs and opportunities.  Where and when the ongoing reviewing of the strategy will take place, and the visibility and promotion of it to the wider department.  It was recommended by SLT to review frequently if any problems and issues are foreseen, we can adapt and pivot.  I asked about wider consultation with staff and students, but my Head is satisfied with it being formally approved here.  I guess this depends how big we want it to be and what more information we require - which is not a lot at this stage.  I also asked if is it realistic in terms of staffing resource and where IHAP department growth is?  E.g. not going big too soon.  However, prior to this I already planned on pacing out some of objectives from years 2 and 3 to years 4 and 5, that I named contingency years.  On reflection, I designated years 4 and 5 as contingency capacity for naturally unfolding objectives and depending on staff resource and unforeseen issues.  Overall, this now formally starts the process of conversations on what changes SLT will need to put in place to accommodate my strategy.

A reason I think it has been so well received is that it is ambitions, realistic, accessible and speaks to issues as much as it does innovation.  It is workable and doable is reflective of my pragmatic nature.  The Padlet responses below further indicate this.

On 22nd April, I communicated this publicly across the department.



I have the pleasure of sharing with you the IHAP Digital Learning Strategy. This was agreed by the Senior Leadership Team on 28th March following their review and discussion of it.  It is now available for you to view the vision and direction of travel we are taking in this space.  The strategy is a working document and will therefore be subject to minor changes as we progress through it.  If you would like to be a key collaborator on any objectives, please get in touch. You can expect possible updates on progress via the department and relevant course team meetings.  I welcome any anonymous feedback you have via this Padlet.  As always, any queries please don’t hesitate to reach out to me."

Claire Wilson, Senior Lecturer, Adult Nursing – "Brilliant news Dan!  Happy to help where I can."

July 2024.  Farai Pfende, Senior Lecturer in Learning Disabilities Nursing – "What the (IHAP) Digital Learning Strategy and Operational Plan means to me is – we have guaranteed strategic support to digitally elevate our teaching and more importantly the vision and how we get there is transparent and inclusive."

Exercise.
Write out the line further on that has "Barrier: 38.5".

Given.
+++
Computed reactions, easiest found (electronic energies, gas phase; reactants and products apart; closed-shell steps only; from a machine-learned potential)

Reactant: C=C/C(N)=C(/CBr)OC
Product: CC/C=C(/N)C(=O)CBr
Reaction energy: -19.7 ± 0.6 kcal/mol
Barrier: 50.7 ± 2.1 kcal/mol

Reactant: C=C/C(N)=C(/CBr)OC
Product: C=CC(N)=C=CBr.CO
Reaction energy: +32.5 ± 0.6 kcal/mol
Barrier: 75.3 ± 0.6 kcal/mol

---

Reactant: C[C@H]1O[C@@H](Cl)[C@]1(N)Cl
Product: C[C@H]1O[C@@H](Cl)C1=N.Cl
Reaction energy: +17.4 ± 0.6 kcal/mol
Barrier: 32.0 ± 0.6 kcal/mol

Reactant: C[C@H]1O[C@@H](Cl)[C@]1(N)Cl
Product: C/C=C(\N)Cl.O=CCl
Reaction energy: +5.0 ± 0.6 kcal/mol
Barrier: 56.4 ± 0.6 kcal/mol

---

Reactant: CNCC(Cl)=C1NN1
Product: CNC/C(Cl)=C1/[N-][NH2+]1
Reaction energy: +18.7 ± 0.6 kcal/mol
Barrier: 44.3 ± 0.6 kcal/mol

Reactant: CNCC(Cl)=C1NN1
Product: CNC/C(Cl)=C1\[N-][NH2+]1
Reaction energy: +17.4 ± 0.6 kcal/mol
Barrier: 45.2 ± 0.6 kcal/mol

Reactant: CNCC(Cl)=C1NN1
Product: CNC[C@]1(Cl)[C@@H]2NN21
Reaction energy: +7.1 ± 0.6 kcal/mol
Barrier: 70.7 ± 0.6 kcal/mol

---

Reactant: CC(C)=N[SiH3].CC(S)N1OS1
Product: CC(C)=N[SiH2]SC(C)N1OS1.[H][H]
Reaction energy: -11.5 ± 0.8 kcal/mol
Barrier: 44.0 ± 0.8 kcal/mol

Reactant: CC(C)=N[SiH3].CC(S)N1OS1
Product: C.C/C(=N/[SiH3])SC(C)N1OS1
Reaction energy: -3.2 ± 0.8 kcal/mol
Barrier: 69.0 ± 0.8 kcal/mol

---

Reactant: CC1=CNCCC1Br
Product: CC1=CCCNC1Br
Reaction energy: -0.2 ± 0.6 kcal/mol
Barrier: 23.0 ± 0.6 kcal/mol

Reactant: CC1=CNCCC1Br
Product: C/C(C=N)=C/Br.C=C
Reaction energy: +42.3 ± 0.6 kcal/mol
Barrier: 73.1 ± 0.6 kcal/mol

Reactant: CC1=CNCCC1Br
Product: C=C[C@H](Br)[C@H](C)C=N
Reaction energy: +20.0 ± 0.6 kcal/mol
Barrier: 88.4 ± 0.6 kcal/mol

Reactant: CC1=CNCCC1Br
Product: Br.CC1=CNCC=C1
Reaction energy: +22.7 ± 0.6 kcal/mol
Barrier: 89.4 ± 0.6 kcal/mol

---

Reactant: NN1/C(=C/F)C1(N)O
Product: NN/C(=C/F)C(N)=O
Reaction energy: -48.0 ± 0.6 kcal/mol
Barrier: 9.7 ± 0.6 kcal/mol

---

Reactant: C=C(F)PC.NCCCNP
Product: CPC(C)(F)PNCCCN
Reaction energy: -27.8 ± 0.8 kcal/mol
Barrier: 38.5 ± 0.8 kcal/mol

Reactant: C=C(F)PC.NCCCNP
Product: CPC(F)CNCCCNP
Reaction energy: -13.8 ± 0.8 kcal/mol
Barrier: 48.1 ± 0.8 kcal/mol

Reactant: C=C(F)PC.NCCCNP
Product: CPC(C)(F)N(P)CCCN
Reaction energy: -20.2 ± 0.8 kcal/mol
Barrier: 59.7 ± 0.9 kcal/mol

Reactant: C=C(F)PC.NCCCNP
Product: C=CPC.F.N=CCCNP
Reaction energy: +8.6 ± 0.8 kcal/mol
Barrier: 66.8 ± 0.8 kcal/mol

Reactant: C=C(F)PC.NCCCNP
Product: CPC(F)(CN)CCCNP
Reaction energy: -23.1 ± 0.8 kcal/mol
Barrier: 73.7 ± 0.8 kcal/mol

---

Reactant: CC(F)(S)OCC=O
Product: C[C@]1(F)OC[C@H](O)S1
Reaction energy: -15.1 ± 0.6 kcal/mol
Barrier: 36.1 ± 0.6 kcal/mol

Reactant: CC(F)(S)OCC=O
Product: CC(=S)OCC=O.F
Reaction energy: +2.9 ± 0.6 kcal/mol
Barrier: 36.9 ± 0.6 kcal/mol

Reactant: CC(F)(S)OCC=O
Product: CC(F)=S.O=CCO
Reaction energy: +12.4 ± 0.6 kcal/mol
Barrier: 41.7 ± 0.6 kcal/mol

Reactant: CC(F)(S)OCC=O
Product: C=C(S)OCC=O.F
Reaction energy: +19.8 ± 0.6 kcal/mol
Barrier: 52.4 ± 0.6 kcal/mol

Reactant: CC(F)(S)OCC=O
Product: C=C(F)OCC=O.S
Reaction energy: +26.3 ± 0.6 kcal/mol
Barrier: 60.5 ± 0.6 kcal/mol

Reactant: CC(F)(S)OCC=O
Product: CC(=O)S.O=CCF
Reaction energy: +4.3 ± 0.6 kcal/mol
Barrier: 86.3 ± 0.6 kcal/mol

Reactant: CC(F)(S)OCC=O
Product: C.O=CCOC(F)=S
Reaction energy: +10.5 ± 0.6 kcal/mol
Barrier: 96.6 ± 0.6 kcal/mol

---

Reactant: CO[C@H](C)O[C@@]12CC[C@@H]1C2
Product: C=CCC(=C)OC(C)OC
Reaction energy: -15.1 ± 0.4 kcal/mol
+++

Solution.
Barrier: 38.5 ± 0.8 kcal/mol